== Given ==
/*
Addition, calculated barrier and reaction energy (gas phase, electronic energies; relative to separate molecules; closed-shell steps only; from a machine-learned potential)

barrier, reaction energy in kJ/mol
C=COC.O=C=CCc1ccco1 | CO[C@@H](C)[C@@H]1C=CO/C1=C\C=C=O | 165 ± 2 | -48 ± 2
CC(=C=O)c1ccncc1.F | C/C(C(=O)F)=C1\C=CN=CC1 | 163 ± 3 | -9 ± 3
N=Cc1ccco1.[CH2-][S+](C)C | CS(C)(C)#[N+][CH-]c1ccco1 | 79 ± 3 | 22 ± 3
C#N.C=C(C)C(C)=C=O | C/C(C=O)=C(\C)CC#N | 155 ± 3 | -110 ± 3
Cl.O=C=CCOc1ccccc1 | O=C(Cl)CCOc1ccccc1 | 97 ± 4 | -121 ± 4
CC(=C=O)S(C)=O.c1c[nH]cn1 | C/C(=C(\[O-])c1ncc[nH]1)[S+](C)O | 204 ± 4 | -92 ± 4
CC#CC(C)=C=O.c1ccoc1 | C=C=C(C(C)=C=O)C1CC=CO1 | 173 ± 2 | -29 ± 2
N#CCC=C=O.Nc1ccccc1 | N=C1C=CC=CC1C(=N)CC=C=O | 157 ± 4 | 73 ± 4
CC=C=O.CN(C)C | CCC(=O)CN(C)C | 239 ± 2 | -122 ± 2
CCCCC=O.C[C@@H]1N[C@]1(F)Br | CCCC[C@H](O)N1[C@@H](C)[C@@]1(F)Br | 154 ± 4 | -56 ± 4
C=CC=C.CC(=C=O)CO | C/C=C/COCC(C)=C=O | 290 ± 2 | -54 ± 2
BO.C=C(C)CC=C=O | BOC(C)(C)CC=C=O | 220 ± 3 | -70 ± 3
CC(=O)O.NCCC=C=O | CC(=O)OC(=O)CCCN | 56 ± 3 | -110 ± 3
CC(=C=O)N(C)C.CS | C/C(=C(/O)CS)N(C)C | 311 ± 3 | -113 ± 3
COCCC=C=O.O=CO | COCCCC(=O)OC=O | 53 ± 2 | -106 ± 2
*/

== Exercise ==
Write out the line before this that has "-29".

== Solution ==
CC#CC(C)=C=O.c1ccoc1 | C=C=C(C(C)=C=O)C1CC=CO1 | 173 ± 2 | -29 ± 2

Author: Horror Tree

Refresh & Refocus: The Best Activities For Writing Breaks

Refresh & Refocus: The Best Activities For Writing Breaks 


It is a great feeling when you are on a roll with your writing, but it is also essential that you take regular breaks. Regular breaks will help you stay productive in the long run and avoid burnout. So, what are the best activities to turn to when on a writing break? There are a few things that you can do that will help you temporarily disconnect, collect your thoughts, and recharge your batteries. Incorporating these activities into your writing routine should help your writing in the long run and help you enjoy your writing sessions. Keep reading to find out more. 


Fun Hobbies Related To Horror

Fun Hobbies Related To Horror


Looking for some fun hobbies related to your love of horror? It is hard to beat watching a scary film, getting stuck into a horror novel, or even creating your own stories, but there are also lots of other activities that can provide you with a similar thrill. It is always worthwhile branching out and trying new activities, especially when these can enrich your life in a number of different ways. With this in mind, this post will take a look at a few activities that any horror lover should find enjoyable. Sound good? Keep reading to find out more. 


How to Take Your Love of Horror to The Next Level

How to Take Your Love of Horror to The Next Level 

By Kelly Florence and Meg Hafdahl 

As we’re celebrating the re-vamp of our podcast and YouTube show Horror Rewind, we thought we’d talk about turning horror into more than just a pastime. 

Sure, when we were reading Stephen King books and watching slasher flicks on summer breaks, we had a vague idea that a few, special people got to live and breathe horror as a career. Meg even used to pretend to be interviewed with a fake microphone in her mirror as the “next Stephen King” in grade school. 

But then that stupid thing called reality came settling in, you know, rent, gas, diapers, the popcorn and movie ticket fund. Horror was our hobby, and for you, maybe that’s all it needs to be. Meg’s husband is content painting and playing Warhammer for fun, and Kelly’s husband is an avid golfer who doesn’t have ambitions to go pro. Though, if you’re like us, and have an inkling of interest in making horror more than a pastime, let us give you a few tips from our years in the gory trenches. 


When Horror Isn’t Scary: Should it Be?

When Horror Isn’t Scary: Should it Be?


Writing horror (usually) has a singular purpose – to scare, unsettle, or otherwise illicit an unpleasant emotion. The appeal seems a little strange. However, research has determined that spooky things allow us to experience these frightening feelings in a safe space, where we’re not in danger of divorce from our body parts. 

Put another way, fear can be gentle, even exciting – as long as the unpleasant things it’s associated with can’t get out of the TV. This is what each year’s Halloween is about, a time for people dressed as the undead to walk the earth and eat sugar disguised as eyeballs. 

So, the question to ask is – when horror is removed from its blood-soaked reality, does it still need to be scary? The answer is, of course, no. Just like any other genre, there are shades of horror for all stomachs.


Baby Reindeer: Horror and Trauma

Baby Reindeer: Horror and Trauma

By Kelly Florence & Meg Hafdahl


This article contains spoilers for the 2024 series, Baby Reindeer, streaming on Netflix.

With the title, Baby Reindeer, we weren’t sure what we were getting into when we started the seven-episode series last month. Intrigued by the seemingly innocuous name, it became clear that horror can exist in even the most innocent settings. What begins as a tale of a man offering kindness to a woman in need, the story turns out to be one of stalking, assault, trauma, and healing. Based on the true story of what happened to writer, actor, and creator, Richard Gadd, the series takes on a whole new level of horror as the audience realizes they are watching the man, himself, relive the terrible things that he went through earlier in his life.


Spirits of the Keystone State: Exploring Haunted Pennsylvania

Spirits of the Keystone State: Exploring Haunted Pennsylvania

Journey with us through the echoing corridors of Pennsylvania’s most haunted locations. From the unsettling confines of Eastern State Penitentiary to the somber fields of Gettysburg, this expedition uncovers the spectral heart of the Keystone State. 


Amidst these tales of the past, the allure of Pennsylvania’s online casinos offers a contrasting diversion, weaving together the thrill of exploration with the excitement of gaming.


Horror Musicals By Kelly Florence & Meg Hafdahl

Horror Musicals

By Kelly Florence & Meg Hafdahl

Ever since we were little, we’ve both been obsessed with the horror genre and musicals. How could the two possibly go together? Surprisingly well, to our delight. We’ve had the privilege of seeing several horror musicals in-person in the theatre over the years and need to tell you our favorites, in no particular order.
